Between June and December 2021, we organised an Ideas and Sketches Students Competition for students of universities and schools of architecture validated by the RIBA or invited to participate by the RIBA, in the four international regions: Americas, Asia & Australasia, Europe, Middle East & Africa.
Reimagining cities and towns post-COVID
The competition brief
The COVID-19 pandemic and lockdown measures put in place across the world have meant that people have dramatically changed their lives. Families have had to adapt to working and living in the same space. People have shown capacity to adapt to new circumstances and to change the way they live, work, and organise themselves.
While we all adapted to working from home, cities have become empty.
Have cities become obsolete? Is there a need to rethink our cities and include the management of future crises (be it another pandemic, climate change, or other) in our design? How do we design cities and spaces that are multifunctional, better places to live and work, which respond to current and future challenges and add to these new needs as we emerge from the pandemic?
Students of universities and schools of architecture validated by the RIBA or invited to participate by the RIBA, in the four international regions (Americas, Asia & Australasia, Europe, Middle East & Africa), were invited to think of concepts/ideas on how to design buildings and cities/towns of the future as we emerge from the pandemic.
Cities/towns and buildings that are multi-functional; resilient to future crisis (climate change or health crisis); more sustainable; that provide good quality of life and better places to live and work for communities; and respond to the pressures of population growth and social inequalities.
Additionally, we asked students to consider how the pandemic has affected the way we experience, think and design public spaces? How can we move biodiversity into designing cities that are more inclusive with nature?

The schools all worked on the same brief. However, each regional competition had a different timetable to comply with the different starts of academic year/terms in the four regions.
The competition followed a two-phase open ideas competition format.
Phase 1
We invited each participating School of Architecture in each international region to circulate the brief to potential competition entrants within their schools; to encourage entries from their students; and to hold an internal assessment with a view to select a maximum of five entries to be submitted to the RIBA to go forward to the final competition assessment. Each school chose its own method of selection.
Phase 2
An evaluation panel of six architects assessed and selected the winner from the entries submitted by each school of architecture in each international region. All entries are evaluated anonymously to ensure fairness to entrants.

Over the four international regions, we received 73 entries from 20 schools (out of 34 participating schools). The four Evaluation Panels took place in September and December 2021 and have identified the four regional winners.
The four Evaluation Panels were composed of six architects each, as described below:
Asia and Australasia Region
- Odile Decq – Chair
- Prof. Paula Velasco
- Manuel Ferreyra luque
- Agustin Moscato
- Carlos Arroyo
- Prof. Ayman Wanas
Americas Region
- Dr Clarissa Rhomberg – Chair
- Dr Davide Lombardi
- Arch. Jayantha Perera
- Dr Jens Christian Pasgaard
- Nicolas Hannequin
Middle East and Africa Region
- John Latto – Chair
- Dr Lindsay Howe
- Rocío Margarita Cacho Cruz
- Nasurudin Hasbullah
- Dario Vanegas-Vargas
- Dr Rune Christian Bach
Europe Region
- Prof. Ruan Xing – Chair
- Prof. Suzette Michel Aziz
- Lucia Hollman
- Ar. Azman Zainonabidin
- Prof. Nicolás Stutzin
- Prof. Hassan Abdel Salam

We will be announcing the four regional winners on 23rd February 2022, during a hybrid ceremony that will take place in the UK Pavilion at Expo 2020 in Dubai. The ceremony will be live-streamed, and the link to watch online will be shared nearer the date.
In the lead-up to the announcement of the four winners, we will be exhibiting all the entries on Instagram and on our website.
For more information, contact
Find out more about the Ideas and Sketches Students Competition organised in 2020 for students in RIBA validated schools in Colombia.

Task:
Which lines below have "C1OC" in them? List them unchanged.

Data:
<<<
Calculated relative energies of isomers, kJ/mol (gas phase, electronic energies; best shapes found; from a machine-learned potential, ±1.7 kJ/mol)

| isomer | energy |
|---|---|
| O=C1CCC(CO)C(=O)O1 | 0 |
| O=C(O)CCC1COC1=O | 21 |
| O=C1OC(O)CC/C1=C\O | 51 |
| O=C=C(CO)CCC(=O)O | 95 |
| OCC1=C(O)OC(O)=CC1 | 158 |
>>>

Answer:
| O=C1OC(O)CC/C1=C\O | 51 |